# Input
<<<
Calculated reaction path (gas phase, no zero-point energy; ±0.6 kcal/mol)

C=C/C(=C\SN)CC → C/C=C(\[CH-][S+]=N)CC ([1,6] hydrogen shift)

Start (Å)
C 1.136 1.401 1.640
C 1.190 0.436 0.720
C 0.000 -0.195 0.112
C -0.933 0.469 -0.583
S -0.909 2.164 -1.049
N 0.729 2.394 -1.470
C -0.069 -1.689 0.324
C -1.281 -2.394 -0.259
H 0.191 1.825 1.949
H 2.037 1.783 2.098
H 2.152 0.013 0.449
H -1.814 -0.047 -0.944
H 1.209 2.954 -0.778
H 0.775 2.844 -2.373
H 0.844 -2.124 -0.097
H -0.010 -1.878 1.399
H -1.334 -2.262 -1.339
H -1.231 -3.461 -0.054
H -2.207 -2.014 0.174

Saddle point (Å), 25.8 kcal/mol above the start
C 1.256 1.759 1.033
C 1.164 0.377 0.745
C 0.065 -0.247 0.152
C -0.978 0.458 -0.444
S -0.970 1.983 -1.142
N 0.595 2.383 -1.372
C 0.002 -1.765 0.240
C -1.247 -2.411 -0.338
H 0.323 2.236 1.341
H 2.120 2.077 1.604
H 2.006 -0.262 0.997
H -1.944 -0.007 -0.594
H 1.214 2.266 -0.162
H 0.579 3.351 -1.696
H 0.879 -2.159 -0.279
H 0.108 -2.064 1.283
H -1.374 -2.162 -1.391
H -1.179 -3.495 -0.256
H -2.144 -2.099 0.196

Product (Å), 10.0 kcal/mol from the start
C 0.928 1.805 1.228
C 0.918 0.362 0.854
C 0.107 -0.229 -0.041
C -0.845 0.507 -0.864
S -0.600 1.819 -1.796
N 0.875 2.338 -1.702
C 0.106 -1.728 -0.223
C -1.181 -2.389 0.264
H -0.016 2.288 0.978
H 1.102 1.917 2.298
H 1.613 -0.281 1.384
H -1.839 0.114 -1.041
H 1.714 2.338 0.690
H 0.905 3.142 -2.328
H 0.261 -1.968 -1.277
H 0.955 -2.138 0.326
H -2.051 -2.030 -0.285
H -1.135 -3.469 0.130
H -1.343 -2.181 1.321

Bond lengths, start to saddle to product (Å; atoms in order): N6–H13 1.01, 1.36, 2.54; C1–H13 2.87, 1.30, 1.09


FC1=C=NC=C2C=CC12 → C#C/C=C\C=C(/F)C#N

Start (Å)
F 1.523 -0.222 -2.218
C 0.347 -0.161 -1.593
C -0.661 0.669 -1.854
N -1.630 1.134 -1.187
C -1.239 1.280 0.188
C -0.500 0.252 0.637
C 0.479 -0.131 1.650
C 1.114 -0.982 0.813
C 0.073 -0.854 -0.294
H -1.611 2.119 0.754
H 0.664 0.200 2.660
H 2.025 -1.556 0.871
H -0.569 -1.732 -0.372

Saddle point (Å), 21.9 kcal/mol above the start
F 1.515 0.114 -1.997
C 0.292 -0.254 -1.603
C -0.804 0.489 -1.926
N -1.763 1.043 -1.461
C -1.167 1.347 0.410
C -0.388 0.413 0.773
C 0.652 -0.227 1.575
C 1.089 -1.156 0.708
C 0.068 -0.905 -0.361
H -1.665 2.263 0.642
H 0.955 0.021 2.581
H 1.880 -1.887 0.760
H -0.821 -1.525 -0.329

Product (Å), -49.5 kcal/mol from the start
F 1.381 -1.193 -2.308
C 0.226 -0.641 -1.920
C -0.743 -0.538 -2.965
N -1.535 -0.450 -3.805
C -1.380 1.248 2.471
C -0.368 0.715 2.081
C 0.829 0.090 1.636
C 1.023 -0.349 0.375
C 0.028 -0.231 -0.662
H -2.271 1.715 2.811
H 1.620 -0.028 2.364
H 1.966 -0.810 0.122
H -0.932 0.208 -0.428

Bond lengths, start to saddle to product (Å; atoms in order): N4–C5 1.44, 1.99, 6.50; C6–C9 1.56, 1.80, 2.93
>>>

# To do
Give each line further up that contains "path".

# Result
Calculated reaction path (gas phase, no zero-point energy; ±0.6 kcal/mol)

Parklands Surgery Wymington Road Rushden

Parklands Surgery
Wymington Road
NN10 9EB
Tel: 01933 396000
Fax: 01933 396001
Welcome to Parklands
Parklands surgery aims to provide the highest quality healthcare to its patients.
Our doctors, nurses and all our other staff are dedicated to offering a professional
As well as a source of information about our practice, the staff and the services
we provide, we hope you will use this booklet as a useful resource for other
health-related information. Please have a look and do send us some feedback if
you like. We can use your ideas to improve our services and further develop the
content of our practice information booklet.
Meet the Team
Dr Steven J Hogg
Dr M Kumar Subramaniam
Dr Anne M Duncan
Dr Victoria E Barber
Dr Bhupen M Patel
Dr Aninda Biswas
Dr Sohail Shad
Nurse Andrea Porter
Nurse Sue Bird
Nurse Jo Jones
Nurse Gina Miotello
Nurse Lisa Freeland
The Practice aims to provide the best possible personal care to all its patients.
Surgeries are run on an appointment basis – emergencies and urgent cases will
be seen on the same day, although this might necessitate a short wait. Where
illness or infirmity prevents travel to the surgery, the doctors will visit at home
where appropriate.
Surgery Opening Times
8am – 6.30pm
8am – 6.30pm (8pm on alternate Tuesday evenings, pre-booked
appointments only)
Wednesday 8am – 6.30pm
8am – 6.30pm (8pm on alternate Thursday evenings, pre-booked
appointments only)
8am – 6.30pm
8am – 12.30pm (Alternate Saturdays for pre-booked appts only)
Out of Hours
If you contact the surgery out of hours you will hear a recorded message telling
you how to make contact with NHS 111, the out of hours emergency service.
The telephone number for Out of Hours is 111. Telephone conversations may
be recorded.
For emergencies, such as chest pain and trouble breathing you must still call 999
for immediate assistance.
Telephone 01933 396000 or call into Parklands.
You may also book appointments via the Internet by registering for EMIS Access,
ask at reception for a registration form.
For routine appointments please contact us as soon as possible in order that you
can be offered a convenient appointment. To ensure continuity of care we like
our patients to keep the same doctor where possible. However you may choose
whichever doctor you prefer.
If your problem is very urgent and you cannot wait for an available appointment,
please tell us and you will be seen on the same day. Please remember however,
that this may involve a wait and you will not necessarily see the doctor of your
choice. Please be considerate and do not abuse the service.
GP Booked Appointment Times: 8.10am – 10.30am (Mon – Fri)
2.50pm – 5.10pm (Mon – Fri)
Sit & Wait appointments take place after these times
6.30pm – 8.00pm (alternate Tues & Thurs)
8.00am – 12.30pm (Saturdays)
If you are unable to keep an appointment please let us know with as much notice
as possible so we are able to offer the appointment to someone else.
All Patients are entitled to have a chaperone present for any consultation,
examination or procedure where they consider one is required. The chaperone
may be a family member or friend but on occasions a formal chaperone may be
If possible, patients are advised to ask for a chaperone, if one is required, at the
time of booking an appointment so that arrangements can be made and the
appointment is not delayed in any way. The Healthcare Professional may also
require a chaperone to be present for certain consultations.
Telephone Advice
If you wish to speak to a doctor on the telephone please ring and ask to speak to
the Practice Secretary who will arrange this for you.
Home Visits
Visits are available for housebound or seriously ill patients. Please telephone
01933 396000 before 11am and ask to speak to the Practice Secretary. She will
ask for all details – name, address, telephone number and a brief description of
the problem. This is so the doctors can see the most urgent cases first.
Every effort is made to see patients promptly if they can be brought to the
surgery; facilities for examination and treatment are readily available and on
average it takes four times longer to see you at home.
NHS Walk-in Centre
The Lakeside Walk-in Centre at Lakeside Plus Surgery, Cottingham Road,
Corby, NN17 2UR is available to anyone who has a minor ailment that requires
attention. You do not need an appointment, just call in between 8am-8pm
365 days a year.
Please note, you will only see a nurse at the walk-in clinic, doctors are not
available for this service. If your condition is more serious you must either contact
your GP surgery in the usual was or in an emergency, visit A&E or call 999 for
urgent assistance. For further information about the walk-in clinic please call
01536 204154.
Repeat Prescriptions
If you need long term medication you doctor will authorise you to obtain
prescriptions for a certain period before he/she needs to review the situation. To
re-order please bring or send your computer slip to the surgery, having marked
the items you require. If you enclose a stamped addressed envelope we will
return your prescription and re-order slip to you. Alternatively you can collect
them from reception.
You are able to order your repeat medication online via Emis Access direct to the
practice over an encrypted secure link. Please allow a maximum of 48 hours
before you collect the prescription. Please register for this service at Reception.
You may also fax your request to the surgery on 01933 396001.
Please give 48 hours notice for ALL requests in order that we can process,
check and dispatch the medication in time.
We cannot accept telephone requests for repeat medication.
A new repeat prescribing service is available for patients on regular medication.
Your doctor will advise you if you are eligible for this service.
Test Results
Please ring the surgery and ask to speak to the Practice Secretary between
2pm-5pm to obtain your test results. Results cannot be given until a doctor has
seen them. Please allow 5 working days after your test before requesting your
You are responsible for contacting the surgery for your own results. The doctor
will only contact you if there is an abnormal result.
Please remember that due to patient confidentiality results can only be given to
the patient concerned unless there are exceptional circumstances.
Disabled Access
Our surgery is accessible using a wheelchair. We also have two
parking spaces outside the practice that are reserved for patients
displaying a disabled sticker.
For patients with hearing problems we have a hearing loop system.
Blood Tests
We do not have a phlebotomy service at Parklands, but arrangements have been
made for you to attend the clinics below:
Rectory Road, Rushden:
8am - 12.00pm Mon-Fri
Isebrook, Wellingborough:
8am - 3.30pm Mon-Fri
Nene Park, Irthlingborough:
8am - 3.30pm Mon-Fri
Kettering General Hospital:
8.30am - 5pm Mon-Fri
If your doctor needs to refer you for hospital treatment or specialist care, you will
be offered a choice of where you would like to go for treatment. You will be given
a unique booking reference number which will allow you to ring the hospital of
your choice and make an appointment at a time that’s convenient to you.
Newly Registered Patients
If you live in our practice area and would like to register at
Parklands, please collect a registration pack from reception.
We will require proof of address and identification. Alternatively
you can pre-register online, but you will still need to visit the surgery with
identification before we can complete your registration. This can be brought in
with you on your first appointment, but please allow an extra 10 minutes for our
registration clerk to process this information.
All newly registered patients will be asked to make an appointment with the
Practice Nurse for a new patient check to identify any health problems.
Parklands Practice Area
Fees for Non-NHS Services
Doctors carry out a number of non-NHS services for which a payment is required
(eg insurance claim forms, medicals, private certificates). Charges for these are
made in line with BMA recommendations.
A copy of our charges is on display on the notice board in reception and they are
also available to view on our website.
Clinics & Services
We run a range of clinics. For an appointment or further details please ring
01933 396000.
Antenatal – the midwife runs this clinic. You will be seen regularly throughout
your pregnancy either at the practice or at the local hospital, or both.
Asthma – asthma sufferers can obtain advice and support from Practice Nurses
who specialize in asthma care.
Cervical Cytology – Smears are taken by our Practice Nurses.
Childhood Immunisations – Our Practice Nurses provide childhood
immunisation sessions on a Wednesday morning.
Chlamydia – Chlamydia screening services are provided by our Practice Nurses.
COPD – COPD sufferers can obtain advice and support from our Practice Nurses
who specialise in COPD care.
Well Being Team – Our experienced members of staff making up our
Counselling/Mental Health Well Being Team are available on Fridays.
If you feel you would benefit from this service, please discuss it with your Doctor.
You can only see members of these teams if you have been referred by your GP.
Diabetes – our specialist Practice Nurses provide advice and general health
check ups to patients diagnosed with diabetes.
District Nurses – patients who are housebound or discharged from hospital and
who require nursing care are looked after by our team of District Nurses.
Family Planning – at Parklands we provide contraceptive services including
fitting of coils and Implant insertions and removals.
Minor Injuries – we provide a minor injury service for conditions that can not be
self managed but do not require attendance at Accident & Emergency.
Minor Surgery – minor operations can be done in the Treatment Room. Please
discuss this with your doctor who will then arrange for you to be given an
Other Facilities – at Parklands we provide a variety of other services including
ECG, Doppler and 24 hour blood pressure monitoring.
Stop Smoking – our Practice Nurses will give advice and support to patients
trying to give up smoking.
Travel Advice – if you are travelling abroad and need advice on immunisations,
contact our Practice Nurses who will be able to advise you on what you need
before you leave.
Travel Vaccines
If you require any vaccines relating to foreign travel you need to make an
appointment with the Travel Nurse to discuss any vaccines you may require.
It is important to make initial contact with the Travel Nurse at
least 6 weeks before you travel. Please provide information on
the countries/areas that you will be visiting in order for the nurse
to determine what vaccines are required.
Travel vaccines are usually stock items but sometimes we may need to order
them in for you or refer you a specialist travel clinic. There may also be charges
for some travel vaccines.
Patient Confidentiality
We respect your right to privacy and keep all your
health information confidential and secure.
The personal health information held about you on our
computer system is safeguarded by the Data
Protection Act 1998.
It is important that the NHS keeps accurate and up-to-date records about your
health and treatment so that those treating you can give you the best possible
advice and care. This information is only available to those involved in your care
and no patient information may be divulged to any outside enquirer without the
written consent of the patient.
You have the right to know what information we hold about you. If you would like
to see your records, please make a written request to the Practice Manager. You
are entitled to a copy of your medical records but a charge may be made.
Protected Learning Time
We have dedicated time set aside each month for additional training for Doctors,
Nurses and all other practice staff.
This happens in all practices throughout Northamptonshire and takes place one
afternoon each month with the exception of August. They are usually held on
Wednesday afternoons and on the day of these PLT sessions the surgery will
close at 12.30pm.
If you have an emergency during these afternoons you will need to contact
NHS 111. The telephone number for the out of hours service is 111.
Complaints & Suggestions
We aim to provide a caring and efficient service to all our patients. However, if
you have any concerns about any aspect of our service you receive from the
doctors or staff working for this practice, please ask for a copy of our Practice
Complaints Procedure.
However if you do not feel you are able to discuss your complaint directly with
The Practice, you can ask NHS England to look into your concerns.
The contact details for NHS England are:
Tel: 0300 311 22 33
Email: [email protected] marked ‘For the attention of the complaints manager’
in the subject line.
Or write to the address below:
NHS England
PO Box 16738
B97 9PT
We aim to treat our patients courteously at all times and expect our patients to
treat our staff in a similarly respectful way. We take seriously any threatening,
abusive or violent behaviour against any of our staff or patients.
If a patient is violent or abusive, we have a no tolerance approach to this
behaviour and appropriate action will be taken immediately.